Art & Design

For more information about the university's response to COVID-19, go to the Toros Together Page


Art and Design Department 

Welcome to a new academic year, 2024 – 2025!

Hello!  On behalf of the department of Art and Design, I would like to welcome you to a new academic year.  The Art and Design department has experienced tremendous growth in recent years, and we are feeling these growing pains.  Most classes are full and many have waitlists.  We will do our best to accommodate students and help you get the courses you need, but there will be limitations to what is possible.

Our department’s website is undergoing a redesign and reconstruction, so the information contained here is limited.  Most importantly, Faculty and Staff contact information will be found here as well as a list of major advisors for each of the three B.A. degree programs in our department.

We look forward to serving our students and to another successful academic year!


Ellie Zenhari (Department Chair)

Location and Mailing Address:

Art and Design Department
LaCorte Hall, LCH A-111
CSU Dominguez Hills
1000 E. Victoria St., Carson, CA 90747

College of Arts and Humanities

Phone number: (310) 243-3389

The Art and Design Department Office:

As we begin the Fall 2024 semester, the Art and Design department office will hold normal business hours. Email is still the best way to contact and communicate with a member of the department.  If you do need to call, though, the number is (310) 243-3310.  The College of Arts and Humanities phone number is (310) 243-3389.

The primary contact in the office is our Admin. Coordinator, Jacqueline Linares. 


Other Departmental Staff:

Greg Mocilnikar –         Instructional Support Technician – Art

Karen Mossiah –             Instructional Support Technician - Design

Bachelor of Arts degrees.

B. A. in Art

with the existing prefix ART (in the catalog search “Art”)

B. A. in Art History

with the prefix of ARH (in the catalog search “Art History”) 

B. A. in Design

with the prefix DGN (in the catalog search “Design”) 


Make sure to meet with the advisors in your area for updates and graduation requirements, as many course numbers and prefixes are changing to reflect this exciting new change. 

Art Degree:    

Jim Keville


Devon Tsuno


Jimena Sarno


Art History Degree:    

Dr. Kirstin Ellsworth - 


Design Degree:         

Michele Bury


Ellie Zenhari



Generally speaking, e-mail gives you the best way to contact us. Of course, if you have a question regarding your Art and Design classes, you should contact your instructor directly. If you want more general information and want to e-mail the department, it’s a good idea to include our office administrator and the department chair. General advising questions can be directed to department chair, Jim Keville. See contact information below and one of us will get back to you as soon as possible.

Department Full-Time Faculty

Michele Burymbury@landaiztc.comDesign - Sabbatical (F23)
Dr. Kirstin Ellsworthkellsworth@landaiztc.comArt History
Jim Kevillejkeville@landaiztc.comArt
Jimena Sarnojsarno@landaiztc.comArt
Aandrea Stangastang@landaiztc.comGallery Director/ Art History
Devon Tsunodtsuno@landaiztc.comArt
Ellie Zenhariezenhair@landaiztc.comDesign / Photography

Department Faculty Lecturers

D. (Steve) Andersondanderson@landaiztc.comPhotography
Amir Arzanian
Zeina Baltagi
Daniela Campinsdcampins@landaiztc.comArt
Aaron Estradaaaestrada@landaiztc.comArt
Adriana Rivera Garciaadgarcia@landaiztc.comDesign
Vladimir Goryachevvgoryachev@landaiztc.comArt
Elmer Guevara
Zelda Harrison
Arian Johnson
Kellan Kingkking50@landaiztc.comArt
Zara Kuredjianzkuredjian@landaiztc.comArt
Barbara Mendozabmendoza@landaiztc.comArt History
Gregory J. Mocilnikargmocilnikar@landaiztc.comGE ART 101
Philip Otto
David Parsonsdparsons@landaiztc.comArt
Maece Seirafi-Najarmseirafinajar@landaiztc.comDesign
James Scarboroughjscarborough@landaiztc.comGE ART 100
Ingrid Steineristeiner@landaiztc.comArt History/GE
Bonita R. Tanakabtanaka@landaiztc.comDesign
Di Xu
Aaron Perry Zuckeraperryzucker@landaiztc.comDesign

University Art Gallery:

/*
Calculated reactions, lowest barriers found (gas phase, no zero-point energy; products apart; closed-shell steps only; machine-learned potential)

reaction, reaction energy, barrier (kcal/mol)
C#CN1C[C@]12C[C@@H]2C>>C=C=NCC1=CC1C  -9 ± 1  40 ± 1
C#CN1C[C@]12C[C@@H]2C>>C=C1CN=C=CC1C  -30 ± 1  45 ± 1
C#CN1C[C@]12C[C@@H]2C>>C/C=C1\CC=C=NC1  -31 ± 1  45 ± 1
C#CN1C[C@]12C[C@@H]2C>>C#CNCC1=CC1C  6 ± 1  75 ± 1
C#CN1C[C@]12C[C@@H]2C>>C=[C-][N+]1=C[C@]12C[C@@H]2C  43 ± 1  80 ± 1
C#CN1C[C@]12C[C@@H]2C>>CC=C=NCC1=CC1  -8 ± 1  87 ± 1
OC1CCCNO1>>O=CCCCNO  10 ± 1  48 ± 1
OC1CCCNO1>>[O-][NH+]1CCCC1O  18 ± 1  63 ± 2
OC1CCCNO1>>C1=CONCC1.O  19 ± 1  71 ± 1
*/
(end of the data)

About the Gallery

The CSU Dominguez Hills University Art Gallery serves the campus and broader community as a laboratory for contemporary art and design practices, presenting exhibitions and programming. The University Art Gallery is deeply committed to building a creative and innovative art and design culture that celebrates artists and engages audiences.

Admission is free.


Monday – Friday: 10 a.m. – 4 p.m.
Also available by appointment.


The gallery is on the first floor of LaCorte Hall, LCH A-107


Available now 

Email: Gallery Director/Faculty

Aandrea Stang

Two of our Instructional Support Technicians will be present on campus most weekdays in LaCorte Hall (LCH) during the Fall 2023 semester.  They will be available to help students check out equipment and/or pick up materials and supplies plus any additional instructional support students may need. 

Melissa Duarte (Admin. Coordinator)
Greg Mocilnikar (IST Studio Art)
Karen Mossiah (IST Design)

Student advising for the majors can take place in person or remotely, via video meetings. If you need advising in the major you may contact one of your primary advisors to request an appointment. All instructors will have office hours that will be announced in individual courses. Students can coordinate with their advisors to meet in person or remotely.  The following are the primary advisors for each Art and Design B.A.:

B.A. in Art option:

Jim Keville:

Devon Tsuno:

Jimena Sarno:

B.A. in Art History:

Dr. Kirstin Ellsworth (

B.A. in Design:

Michele Bury (

NOTE: Michele Bury is on sabbatical, Unavailable Fall 2023

Ellie Zenhari ( - Design & Photography advisor

From our Chair, Jim Keville

Please continue to practice healthy habits. Wash hands frequently. If you are sick or are showing symptoms, self-quarantine and seek medical attention if needed. Campus visits must adhere to all the university, local and state Covid-19 safety guidelines.

Mask wearing are optional in all labs and studios.

For all majors:

Please pay attention to your instructors Canvas posts, and/or contact them directly by email.